Trump Pumping Crypto! (These Coins Are His Favorites)

Trump Pumping Crypto! (These Coins Are His Favorites)

I am excited to share with you some insights on the latest trend involving former President Donald Trump and his recent preferences in the world of cryptocurrency. In this article, I will delve into the specific coins that have caught Trump’s eye and are now among his favorites. Stay tuned to discover more about “Trump Pumping Crypto”!

Trump Pumping Crypto! (These Coins Are His Favorites)


Howdy y’all! Today, I’m diving into the wild world of cryptocurrency. With the recent buzz about Trump pumping crypto, it’s got everyone talking about which coins are catching his eye. So, grab your cowboy hats and saddle up as we ride through the top crypto coins that have the big man’s seal of approval.

Trump’s Top Picks

  1. Bitcoin (BTC): Bitcoin, the OG of cryptocurrencies, is what started it all. With Trump’s love for everything classic and traditional, it’s no surprise that he’s a big fan of Bitcoin. Plus, who can resist the allure of digital gold?

  2. Ethereum (ETH): Known for its smart contracts and decentralized applications, Ethereum is like the maverick in the crypto world. Trump might appreciate its innovative nature and the potential it holds for shaping the future.

  3. Dogecoin (DOGE): Ah, Dogecoin – the meme coin that took the world by storm. With Trump’s knack for generating a buzz, it’s not hard to imagine him cheering on the Dogecoin hype train.

  4. Ripple (XRP): Ripple, with its focus on cross-border payments, could be right up Trump’s alley. After all, who wouldn’t want to make international transactions smoother and faster?

But Wait, There’s More!

  • 10% Off Arculus Wallet: Use the code DC10 to snag a sweet discount on the Arculus Wallet. Keeping your crypto safe and secure has never been more affordable.

  • Stay Safe Online with NordVPN: For all your online security needs, NordVPN comes highly recommended. Don’t let cyber threats rain on your crypto parade.

  • Exclusive Perks Await: Join the channel for access to perks that’ll make your crypto journey even more rewarding. Who doesn’t love a little extra something?

  • Trade on Blofin: Looking to make some profits in the crypto market? Blofin might just be your ticket to potential gains. Keep an eye out for those winning trades.

  • Discover Crypto on Social Media: Follow Discover Crypto on Twitter and TikTok to stay in the loop with the latest trends and insights. Knowledge is power in the crypto world.

  • Join the Discord Group: Dive deep into the world of crypto by joining the Discord group. Connect with like-minded enthusiasts and expand your crypto know-how.

Crypto Wisdom

Before you jump headfirst into the crypto craze, remember:

  • Research is key! Always do your homework before making any investment decisions.
  • Don’t put all your eggs in one basket. Diversify your portfolio to mitigate risks.
  • Stay informed but don’t rely solely on one person’s advice. Everyone’s journey in the crypto world is unique.

Time to wrangle those crypto coins and ride off into the sunset of financial freedom! Remember, in this wild west of digital assets, it’s all about playing smart and staying one step ahead of the game. Happy trading, y’all!

In conclusion, when it comes to crypto, trust your instincts, stay informed, and tread carefully in this ever-changing landscape of digital investments. With Trump’s favorite coins in your corner and a sprinkle of crypto knowledge under your belt, you’re ready to embark on your own crypto adventure. Happy trading, partner!

Which lines further down have "Computed" in them? List them unchanged.

+++
Computed reactions, easiest found (gas phase, no zero-point energy; products apart; closed-shell steps only; ±0.7 kcal/mol)

**CC(C)(C)C1(C)C=NCS1**
→ C=NC(C(C)=S)C(C)(C)C: Ea = 68.9 kcal/mol, reaction energy 20.0 kcal/mol
→ CC(C)(C)C1(C)[CH-][NH+]=CS1: Ea = 70.2 kcal/mol, reaction energy 36.0 kcal/mol  ([1,2] hydrogen shift)
→ C=C(C)C.CC1C=NCS1: Ea = 94.1 kcal/mol, reaction energy 22.9 kcal/mol
+++

Computed reactions, easiest found (gas phase, no zero-point energy; products apart; closed-shell steps only; ±0.7 kcal/mol)